Decreasing levels of physical activity and rising childhood obesity rates amongst children in Aotearoa/New Zealand were catalysts for our Kids in the City study. In the suburban component of the study (funded by the Health Research Council) we gathered quantitative data from 160 9-11 year-old children across six Auckland neighbourhoods over a seven-day period using GPS units, accelerometers and trip diaries to measure where children went and what they did in their neighbourhoods and how much energy they expended. ‘Go along’ walking interviews with 108 of the children provided qualitative data on their neighbourhood activities and perceptions.
Funding from the Massey University Research Fund enabled us to further our understanding of the role of outdoor play as a specific component of children’s neighbourhood physical activity levels with a small follow-up project, Kids in the City: Perceptions of Neighbourhood and Play. It also provided us with knowledge of children’s many different understandings of what constituted their ‘neighbourhood’; and to clarify Kids in the City research findings, what constituted a ‘trip’.
In December 2011 we worked with 32 nine and 10-year-old children (four groups of girls and four groups of boys who were friends) in two schools – one in South Auckland and one in West Auckland — using photographs, drawing and other activities to stimulate engagement. The children produced ‘maps’ of their neighbourhoods and talked about where they went, what they liked and disliked, and games they played. Sessions were recorded and the discussions transcribed and thematically analysed.
Findings clearly showed that, notwithstanding the lure of indoor electronic devices, children liked playing outside with their friends and that neighbourhood parks and vacant lots were important sites for play. Boys in particular often acted out computer game scenarios in their outdoor play. Other gender differences included the boys generally roaming more widely and being more likely to ride bikes than the girls. Trees were important for boys and girls – both for climbing and just sitting in.
Children’s understandings of what constituted their neighbourhood varied widely. For some, their neighbourhood was a small compact area encompassing their own and adjacent houses; for others, it also included surrounding streets, their school, a local dairy and maybe a nearby park; and for a small minority, ‘neighbourhood’ was a large area which spanned neighbouring suburbs and included places children visited regularly, such as the homes of extended family, sporting facilities and a church or temple, along with their immediate environs.
Findings fed into our existing Kids in the City study, increasing understanding and allowing for further matching of qualitative and objective data. Findings have also been disseminated to Auckland Council staff and Local Board members and are informing future collaborative research on the wellbeing of children in urban areas.
Contact researcher: Dr Penelope Carroll
Oliver, M., Mavoa, S., Badland, H., Carroll, P., Asiasiga, L., Tavae, N., Kearns, R., & Witten, K. (2014). What constitutes a trip? Examining child journey attributes using GPS and self-report. Children’s Geographies, 12(2), 249-256.

One line further down contains "difluoromethyl". Quote it in full.

/*
Easiest reactions found, calculated (gas phase, no zero-point energy; reactants and products apart; closed-shell steps only; from a machine-learned potential)

# O=C1C[C@H]1[C@H]1CO1

| product | reaction energy (kcal/mol) | barrier (kcal/mol) |
|---|---|---|
| C=C(O)/C=C1\CO1 | -10.1 ± 0.3 | 47.1 ± 0.3 |
| O=CCC1CC1=O | -21.8 ± 0.3 | 59.6 ± 2.0 |
| CC(=O)C1CC1=O | -31.1 ± 0.3 | 62.4 ± 2.0 |

# C=C(C#CC(N)O)CC

| product | reaction energy (kcal/mol) | barrier (kcal/mol) |
|---|---|---|
| C=C(C#CC=O)CC.N | +9.4 ± 0.6 | 41.9 ± 0.7 |
| C=C(C#CC=N)CC.O | +10.2 ± 0.6 | 52.8 ± 0.6 |
| C=C.C=C=C=CC(N)O | +35.3 ± 0.7 | 62.5 ± 0.7 |
| CCC(C)=C=C=C(N)O | +0.2 ± 0.6 | 67.5 ± 0.6 |
| CCC(=C=C=CN)CO | +8.2 ± 0.6 | 76.3 ± 0.6 |
| CCC(C)=C=C1NC1O | +20.5 ± 0.6 | 77.4 ± 0.7 |
| CC1(C#CC(N)O)CC1 | +7.5 ± 0.6 | 78.6 ± 2.1 |

# C/C(=C\Cl)N(C)C

| product | reaction energy (kcal/mol) | barrier (kcal/mol) |
|---|---|---|
| C=C([CH-]Cl)[NH+](C)C | +54.2 ± 0.5 | 70.2 ± 0.5 |

# C=C(C1=CO1)C(C)(N)NC

| product | reaction energy (kcal/mol) | barrier (kcal/mol) |
|---|---|---|
| C=C1/C(=C\[O-])N(C)C1(C)[NH3+] | -13.1 ± 0.7 | 57.8 ± 0.7 |

# C/C=C1/CON1.CSCC(C)=N

| product | reaction energy (kcal/mol) | barrier (kcal/mol) |
|---|---|---|
| CSC[C@](C)(N)[C@H](C)C1=NOC1 | -28.7 ± 0.8 | 16.0 ± 0.9 |
| CSC[C@](C)(N)[C@@H](C)C1=NOC1 | -28.7 ± 0.8 | 22.2 ± 0.9 |
| CSC[C@H](C)N[C@@H](C)C1=NOC1 | -23.3 ± 0.8 | 37.4 ± 0.9 |

# NC(O)C(F)=S.O[C@H]1C[C@@H]1O

| product | reaction energy (kcal/mol) | barrier (kcal/mol) |
|---|---|---|
| N[C@@H](O)[C@](F)(S)O[C@H]1C[C@@H]1O | -18.3 ± 0.8 | 22.1 ± 0.8 |


[R]C1CC1=O ([1,3] shift of a group): computed barriers against R (electronic energies, gas phase; lowest routes found)

R = fluoro: O=C1CC1F → F/C=C1/CO1

| R | barrier (kcal/mol) | reaction energy (kcal/mol) |
|---|---|---|
| fluoro | 38.8 ± 2.1 | 9.5 ± 0.4 |
| bromo | 39.1 ± 2.1 | 9.5 ± 0.3 |
| dihydroxyboryl | 40.9 ± 2.1 | 9.5 ± 0.5 |
| fluoromethyl | 42.1 ± 2.1 | 10.2 ± 0.4 |
| formyl | 42.1 ± 2.0 | 7.6 ± 0.3 |
| difluoromethyl | 44.8 ± 2.1 | 11.5 ± 0.5 |
*/

| difluoromethyl | 44.8 ± 2.1 | 11.5 ± 0.5 |